Hey Everyone, Newbie here to the site.
First off here’s the background
Ender 3v2
recently upgraded the hot end to a (Micro swiss NG) After a 3 mile island meltdown.
I have a CR touch and I’m running Marlin-2.01
Installed a duel z axis
(a table of results from elsewhere)
Lowest calculated barriers found (electronic energies, gas phase; reactants and products apart; closed-shell steps only)

# C=C(Cl)[C-]1C2O[S+]12.C=C1CCO1
→ ClC1=C2SO[C@@H]2C[C@]2(CCO2)C1: energy change -168 ± 4 kJ/mol   barrier 103 ± 4 kJ/mol
→ CC(Cl)(CC1=CCO1)[C-]1C2O[S+]12: energy change -88 ± 4 kJ/mol   barrier 174 ± 4 kJ/mol

# CS/C=C\[C@@](Br)(CO)[C@H]1CS1
→ C=O.CSC/C=C(\Br)C1CS1: energy change 86 ± 3 kJ/mol   barrier 231 ± 3 kJ/mol
→ C=C(S)C(Br)(/C=C\SC)CO: energy change 17 ± 3 kJ/mol   barrier 268 ± 9 kJ/mol
→ CSC[C@@H]1OC[C@@]1(Br)[C@H]1CS1: energy change 31 ± 3 kJ/mol   barrier 320 ± 3 kJ/mol

# C=CC(C)(S)C(C)(C)C
→ C[C@@H]1S[C@@]1(C)C(C)(C)C: energy change -37 ± 3 kJ/mol   barrier 223 ± 3 kJ/mol
→ C/C=C(\C)S.C=C(C)C: energy change 73 ± 3 kJ/mol   barrier 240 ± 3 kJ/mol
→ C=CC(=C)C(C)(C)C.S: energy change 75 ± 3 kJ/mol   barrier 246 ± 9 kJ/mol
→ C=CC(C)=S.CC(C)C: energy change 56 ± 3 kJ/mol   barrier 299 ± 3 kJ/mol

# CC[C@@H]1N=C(C)[C@@H]1C(C)C
→ CC/C=N/C(C)=C\C(C)C: energy change -14 ± 3 kJ/mol   barrier 169 ± 3 kJ/mol
→ CC#N.CC/C=C\C(C)C: energy change 2 ± 3 kJ/mol   barrier 244 ± 9 kJ/mol
→ C=C.CC(C)[C@@H]1C=N[C@H]1C: energy change 131 ± 3 kJ/mol   barrier 267 ± 3 kJ/mol
→ C/C=C\C(C(C)=N)C(C)C: energy change -25 ± 3 kJ/mol   barrier 334 ± 3 kJ/mol
I think that’s the basics, if you need more please let me know. Here is what’s going on. I will get a good laydown (at least it looks good to me) after about 20 mins or so I will come back to check and the picture I have included is a example of what I end up with. This picture was supposed to be a ball in a box. I have tried several different prints all with the same results. Again I will get a good skirt, a good waste line. The printer will start and it seems like after 15-20 mins it goes to CRAP, NO IT DOES GO TO CRAP…
Before I had the meltdown I had printed a flexi print , a frog to be exact came out perfect. But it seems like after I have gone back and updated, upgraded I have not had any luck printing anything.
Oh yeah I’m printing with OVV3D filament PLA Shiny Silk tri-color
using the settings recommended on the filament
speed recommended 25-45mm/s I’m running 35, bed temp recommended 0-60c I’m running 63 printing temp recommended 192-220c I’m running 225c
I have also tried running different filaments, with the same results.
If anyone has any suggestions I would really be grateful .
And if you need anymore information please let me know. Really getting tied of wasting filament.
I had similar issue and my problem was that the center was not sticking to the bed as good as it should and after a couple of layers it came loose. My fix was to clean and clean, and use the Goo stick. For this one print you might want to check z hight that it is enabled… I’m not an expert but this is some things that I ran across and what I did. I’m sure someone with more experance than me will come along in a bit.
But the mention of Three Mile Island made me chuckle. Back a while ago I was listing to a Harrisburg radio station and they were announcing that the sirens were going to be tested a a certain time. So being that I worked out of Harrisburg I text my boss and told her that there was going to be testing going on at TMI. She texted me back and said be careful what you text as someone from HR might see the text. I thought to my self what the heck is she talking about. So the next day when I was at the shop I asked her… well to her TMI stands for “Too Much Information”. I laughed and asked if she heard the sirens she said Yes… I said see… “Three Mile Island” Oh… she in her 30’s
I usually go for the middle of the temperature range, so 205-210 is fine and I use a print speed of 55mm (60 is default). The temperature range is useful for the speed. If you print faster you can go higher. A slower print needs lower temperatures. This worked for me with all PLA types I printed.
The bed temperature depends on the print surface you are using. You are NOT printing at 63°C. The sensor is at the bottom. With glass and a little air gap you are usually 5°C-10°C lower on the top, where the filament settles.
However. 63°C should be ok, if you are using a thick kind of glass surface. If it is something other, e.g. a sheet metal. It is to high. In that case you are way to high as the 63°C is over the melting point and your print will stay soft at the build plate, which causes the print to loosen. In combination with a too hot filament (your 225°C) the filament has no time to cool properly and it oozes out of your nozzle causing bumps the print heat crashes into ripping off the print for good. You also reduced the print speed, which is worsen the issue and the nozzle heat kicks in even harder. Speeds below 30mm/s are for TPU prints. Every PLA can handle 55++mm/s.
Lower your temperatures, reset the speed to 55mm/s (First layer 50%) and maybe use some glue stick for the bed until the rest is settled in. When using Cura the default settings work quite well. I just need to adapt the temperatures and lower the speed to the values above and it prints fine. The printer itself does not matter.
The ball part of the print might be the problem. It will have a small surface on the bed and could be coming loose resulting in the TMI syndrome; i.e., not enough bed adhesion. Try printing a calibration cube to see if that comes out ok. If it does, confirm that the printer is laying down a good first layer by printing a 1-layer thick square over the same area of the failing print. If the 1-layer square looks uniform with the right amount of “squish”, then try increasing bed adhesion using one of these steps: clean the bed with Isopropyl alcohol; add a brim around only where the ball contacts the bed (and smaller than the cube); or try a raft (always the last resort).
It is challenging to talk generically about print temperatures as the properties of filaments vary from manufacturer due to the additives used. I’ve had great success with bed temperatures of 65C for the first layer and 60C for the remaining layers, but it could be that 63C is “too hot” and causing a loss of bed adhesion. For nozzle temperature, printing a temperature tower is the best way to pick a temperature, but if I’m in a hurry I’ll start at the middle of the manufacturers recommended range: 205C for the OVV3D tri-color (I suspect that 225C is not a major problem but might be a contributing factor to the failure.)
Thanks everyone for the info. Still new ( what am I saying, I am new) to this printing stuff.
I blame my oldest son, for talking me into it.
I will try a little of everything you all say. I was thinking the higher the bed temp the better I am, guess not, I will also be speeding my prints up.
Defiantly not cut and dry,
Like I tell my Techs, if it was easy everyone would be doing it right.
I will be getting back to let ya’ll know how things turned out.
Latest up,
Went in blew out the original profile.
Lowered the print temp, and bed temps, speed up, think my z-axis offset is still a little low going to raise some more. But at least I got a good print